Country for PR: United Kingdom
Contributor: PR Newswire Europe
Tuesday, October 13 2020 - 20:00
A New Global Mobility Hierarchy Emerges as International Travel Resumes
LONDON, 13 October, 2020 /PRNewswire-AsiaNet/--

As coronavirus-related travel restrictions begin to lift, the latest research 
from the Henley Passport Index [] ­­— based 
on exclusive data from the International Air Transport Association 
[] (IATA) ­­— shows that the pandemic has completely 
upended the seemingly unshakeable global mobility hierarchy that has dominated 
the last few decades, with more change still to come. 

At the beginning of the year, for instance, the US passport was ranked in 6th 
position on the Henley Passport Index 
[] — the original ranking of all 
the world's passports according to the number of destinations their holders can 
access without a prior visa ­— and Americans could travel hassle-free to 185 
destinations around the world. Since then, that number has dropped dramatically 
by over 100, with US passport holders currently able to access fewer than 75 
destinations, with the most popular tourist and business centers notably 
excluded. As criticism of the country's pandemic response continues to mount, 
and with the US presidential election just weeks away, the precipitous decline 
of US passport power and American travel freedom is seen as a clear indication 
of its altered status in the eyes of the international community. 

Other significant changes in the once-solid global mobility hierarchy paint an 
equally vivid picture of the chaos caused by the Covid-19 pandemic. At the 
beginning of 2020, the Singapore passport was ranked 2nd globally, with 
passport holders able to access an unprecedented 190 destinations globally. 
However, under the current travel restrictions, Singaporeans can travel to 
fewer than 80 destinations around the world. Brazilian passport holders were 
able to access 170 destinations, but currently approximately only 70 are 
accessible. The decline in mobility and passport power for countries such as 
India and Russia have been less dramatic, but nevertheless indicative of an 
overall shift. Russian citizens had access to 119 destinations prior to the 
Covid-19 outbreak but can currently travel to fewer than 50. At the beginning 
of the year, Indian passport holders could travel to 61 destinations without a 
visa, but due to virus-related restrictions they currently have access to fewer 
than 30. 

Without taking the various pandemic-related travel bans and restrictions into 
account, Japan continues to hold the number one spot on the Henley Passport 
Index [], with a visa-free/visa-on-arrival 
score of 191. Singapore remains in 2nd place, with a score of 190, while 
Germany and South Korea are tied 3rd, each with a score of 189. EU member 
states continue to perform best overall, with countries from the bloc taking up 
most of the spots in the index's top 10.

Dr. Christian H. Kaelin [], Chairman of Henley & 
Partners [] and inventor of the passport index 
concept, says travel freedom is something citizens of wealthy democratic 
countries such the UK, the US, and Western European nations have taken for 
granted for decades. "The pandemic has abruptly changed this, and there's been 
a shift away from travel freedom being regarded as the prerogative of nationals 
with once-powerful passports, towards a realization that it is now a necessary 
luxury for those wishing to access first-class education, business 
opportunities, and quality healthcare for themselves and their families."

Next comes simulation data. The text continues afterwards.
=====
Calculated relative energies of isomers, kJ/mol (electronic energies, gas phase; best shapes found; machine-learned potential)

isomer,energy
C=C/C=C\C#N,0
C=C=CCC#N,72 ± 2
N#CCC1=CC1,154 ± 2
C=C1C=N[C]C1,305 ± 9
C1=NC1C1=CC1,327 ± 2

* * *

Computed reactant, transition state and product (gas phase, electronic energies; ±0.019 eV)

C=COC(=O)C(=C)CC → CCC(=C=O)CCC=O ([3,3] sigmatropic shift)

Reactant (Å):
C 2.9 1.4 -1.9
C 2.3 0.2 -2.0
O 1.1 -0.1 -1.5
C 0.8 0.2 -0.2
O 1.5 0.8 0.5
C -0.6 -0.3 0.1
C -1.3 -1.0 -0.7
C -1.0 0.0 1.5
C -2.4 -0.5 1.9
H 3.9 1.6 -2.4
H 2.5 2.2 -1.3
H 2.7 -0.6 -2.6
H -2.3 -1.4 -0.4
H -0.9 -1.3 -1.7
H -1.0 1.1 1.6
H -0.2 -0.3 2.2
H -3.2 -0.1 1.3
H -2.6 -0.2 3.0
H -2.4 -1.6 1.9

Transition state (Å), 1.99 eV above it:
C 1.0 1.1 -1.7
C 2.0 0.2 -1.5
O 2.4 -0.1 -0.3
C 1.1 -1.3 0.5
O 1.8 -2.1 1.1
C -0.1 -0.7 0.3
C -0.4 -0.5 -1.1
C -0.6 0.3 1.4
C -2.1 0.1 1.6
H 0.7 1.3 -2.8
H 0.7 1.8 -1.0
H 2.4 -0.4 -2.3
H -1.3 0.1 -1.3
H -0.1 -1.2 -1.8
H -0.3 1.3 1.1
H -0.0 0.1 2.3
H -2.6 0.3 0.7
H -2.4 0.8 2.4
H -2.3 -0.9 1.9

Product (Å), at +0.17 eV:
C 0.5 0.8 -1.5
C 1.9 0.7 -1.3
O 2.6 1.4 -0.7
C 0.5 -2.0 0.6
O 1.0 -3.1 0.8
C 0.0 -0.9 0.3
C -0.3 -0.5 -1.1
C -0.3 0.1 1.4
C -1.7 0.5 1.5
H 0.3 1.0 -2.6
H 0.1 1.6 -1.0
H 2.4 -0.2 -1.8
H -1.3 -0.4 -1.3
H 0.1 -1.3 -1.8
H 0.4 1.0 1.3
H 0.0 -0.3 2.4
H -2.0 1.0 0.5
H -1.9 1.2 2.3
H -2.4 -0.3 1.6

Bond lengths, start to saddle to product (Å; atoms in order): O3–C4 1.36, 1.91, 4.23; C1–C7 5.03, 2.21, 1.53


C#CC1=CC1Br → BrC=C=C1C=C1 ([1,5] shift of a group)

Reactant (Å):
C 0.6 -1.3 0.4
C 0.1 -0.1 0.2
C -0.3 -1.1 -0.8
C -0.1 1.2 0.6
C -0.2 2.4 0.9
Br 0.4 -1.0 -2.6
H 1.3 -1.9 0.9
H -1.3 -1.6 -0.8
H -0.4 3.4 1.2

Transition state (Å), 1.74 eV above it:
C 0.6 -1.5 0.7
C -0.1 -0.3 0.8
C -0.4 -1.2 -0.2
C -0.2 1.1 1.0
C -0.1 1.9 0.1
Br 0.2 0.6 -2.2
H 1.4 -2.1 1.0
H -1.1 -1.6 -0.9
H -0.1 2.9 -0.3

Product (Å), at +0.42 eV:
C 0.4 -1.7 0.9
C -0.1 -0.5 0.2
C -0.8 -1.7 0.3
C 0.0 0.8 -0.1
C 0.2 2.0 -0.5
Br 1.0 2.4 -2.2
H 1.2 -2.1 1.4
H -1.6 -2.3 0.1
H -0.1 2.9 -0.0

Bond lengths, start to saddle to product (Å; atoms in order): C3–Br6 1.95, 2.78, 5.15; C5–Br6 4.91, 2.66, 1.92
=====
(end of the data)

Dr. Parag Khanna [], founder of FutureMap, says 
that increasingly restrictive migration policies have also encouraged many 
people to seek out a Plan B. "Even prior to the pandemic, Brexit had pushed 
British professionals to seek German, French, Spanish, and other EU 
nationalities based on lineage, or to pursue residency leading to citizenship 
in countries such as Portugal. Americans have availed themselves of similar 
options in countries ranging from Canada to Malta. Recent estimates suggest 
that interest in investment migration programs has jumped five-fold from 2019 
through mid-2020."

Dr. Juerg Steffen 
[], CEO of 
Henley & Partners, says there is no question that the volatility of 2020 has 
boosted the appeal. "We've seen unprecedented interest from citizens of 
developed economies, particularly Americans with a startling 238% increase in 
enquiries from between January and October compared to the same period in 2019. 
Alternative residence or citizenship is increasingly seen as an indispensable 
asset and a vital hedge against ongoing volatility."

Download the Henley Passport Index Report: Q4 2020 Edition 

Infographic - 

Media Contact

Paddy Blewer
Group PR Director

SOURCE: Henley & Partners
